[Input]
'''
[3,3] sigmatropic shift, calculated reaction energy (electronic energies, gas phase; closed-shell steps only; ±0.6 kcal/mol)

(reaction energy; kcal/mol)
C=CC#COCN=C>>C=CC(=C=O)CN=C  -36.7
C=C=NC(C)(C)N=O>>CC(C)=NOCC#N  -35.0
C=CC(N)SC(C)=O>>CC(=S)OC/C=C/N  +8.2
C[C@@H](S)C[C@](C)(N=N)OC=O>>C/C(CC(C)S)=N/NOC=O  +26.2
C#CC(=C=O)SC(=O)Cl>>O=C=C=C=COC(=S)Cl  +28.2
COC1C([SiH2]N)=CCP1C#N>>C=C[C@@]1([SiH2]N)N=C=P[C@H]1OC  +75.3
'''

[To do]
Starting at the line with "-36.7", write out the rest of the lines above.

[Result]
C=CC#COCN=C>>C=CC(=C=O)CN=C  -36.7
C=C=NC(C)(C)N=O>>CC(C)=NOCC#N  -35.0
C=CC(N)SC(C)=O>>CC(=S)OC/C=C/N  +8.2
C[C@@H](S)C[C@](C)(N=N)OC=O>>C/C(CC(C)S)=N/NOC=O  +26.2
C#CC(=C=O)SC(=O)Cl>>O=C=C=C=COC(=S)Cl  +28.2
COC1C([SiH2]N)=CCP1C#N>>C=C[C@@]1([SiH2]N)N=C=P[C@H]1OC  +75.3

Dan’s Weekly AI Speech and Language Scoop #22

These notes are written for a Meta-internal audience. I quickly redact Meta-internal information before publishing but don’t take the time to rewrite. If a particular edition seems thin or a transition doesn’t make sense, this is why.

More critiques of the Chatbot Arena

We’ve been pretty hard on the Chatbot Arena recently. What was once the marquee LLM eval has been relegated to a guardrail [123]. And things don’t look like they will turn around any time soon.

After a bunch of digging, the community has generally come to the conclusion the GPT-4o mini scored so unexpectedly high due to:

  1. Lack of refusals
  2. Response length
  3. Formatting

These “hacks” actually take precedence over traditional metrics of model quality. Top labs of course know this, so every model can be optimized for Chatbot Arena friendliness over or in addition to real business metrics (likely including the latest Gemma-2-2B release that beats GPT-3.5 and Mixtral).

In fact, we now have OSS instructions for doing this. This team showed that they could boost LLM-as-a-judge scores on all popular chat benchmarks through aligning format with human preference, which is quite easy to do with the Chatbot Arena dataset. While they didn’t explicitly enter their models into the arena, I have no doubt that these autoevals would translate into human preference.

But, Meta’s 405b model is sitting in 3rd or 4th place, so forget about what I just wrote and let’s celebrate anyway.

(In all seriousness, this critique of the Chatbot Arena is largely pointed toward companies that are building models for less social use-cases. I think that “pleasant to chat with” is actually a totally reasonable metric that Meta should aim for.)

Are Nature publishers ok? Do AI models really collapse when trained on recursively generated data?

I previously shared a seemingly routine paper that made it into Nature on using a semantic similarity metric to detect hallucinations. This week, another Nature paper set the AI world ablaze. I need to read through their theoretical arguments in more details, but they basically show that naively training on the output of a model over successive generations will degrade the quality of the model.

Similar experiments have been published previously (perhaps their theoretical approach is novel?), but what I (and I think the rest of the world working in this area) found funny was that there was no mention in the paper that every top lab is now successfully (though not “indiscriminately”) training on synthetic data and has been for years. I’m really surprised and disappointed that Nature editors didn’t ask the authors to contextualize this work.

In a totally unconflicted statement (/s), Alexandr Wang, the CEO of Scale, a company that makes billions of dollars renting out humans to annotate data, shared his support for the paper in a {Tweet,X}Storm and let practitioners know that they should keep paying him.